Animation to Video Not Recognized

I saved my Blender Animation file - 1600 frames - as a .avi raw file. But it is not recognized by Power Director, my video editing software. I converted it to an .mp4, but same problem. Are there any special numbers or boxes I need to check to create a video file that Power Director will recognize?

I don’t know much about Power Director, but might I suggest you render individual png frames and put them together in Power Director?
That’s the only suggestion I’ve got at this moment.

That’s what I’m hearing from the experts. Thanks for the response.

Yeah, seems to be the standard way of doing things. Plus if Blender get a hiccup during the rendering process all the previous frames will be fine, allowing you to pick up where you left off.

One thing I noticed is that when I save a file as .png files, the ‘duration’ of each of the files is exactly the same, so the project has to be re-timed using individual cells or groups of cells. Interesting way of doing things.

Well, It depends on the frame rate. 24 frames a second is going to be 24 png frames.
I’m not sure what kind of animation your rendering, but I’m not sure why you’d need different frames to have different durations. Unless your making something more anime/stop motion like where the frames have different durations sometimes?
Sorry if I’m misunderstanding you!

Oh, I sometimes like to alter the speed of selected sections of a video. Breaking the film into .png files is interesting in that it is a different way to alter the speed of a section of video, as opposed to slicing off a section of a video file and altering its duration. If that makes any sense.

Ah, that makes sense. Well I hope that it isn’t too cumbersome for you to work that way.

Not at all. Opens up all sorts of possibilities.

An image (frame) does not have duration, nor does a video clip frame have duration. Speed is just a factor for rate of switching frames, and it makes no difference whatsoever whether these frames are separate files or in a container like video file. Video file contains frame rate as a metadata and this is taken by editing software as the frame rate intended for playing back that set of frames. But nothing prevents you from overriding this.

It is a concept people sometimes seem to struggle with, so repeat it to yourself until it starts to make sense: video is an ordered sequence of still images.

The piece is interrupted here by a table of results:
=====
Calculated reactions and barriers (gas phase, no zero-point energy; relative to the pair in contact; products in contact; machine-learned potential)

C[O:2][CH2:1]C[NH2:3].O=[N+:4]=O>>C1[CH2:1][NH2+:3]1.C[O:2][N+:4](=O)[O-]
broken C1-O2; formed C1-N3, O2-N4
barrier 1.24 ± 0.02 eV   energy change -1.17 ± 0.02 eV


CO[CH2:1][Br:2].O=[N+:3]=O>>C[O+]=[CH2:1].O=[N+:3]([O-])[Br:2]
broken C1-Br2; formed Br2-N3
barrier 0.14 ± 0.02 eV   energy change -0.12 ± 0.02 eV

CO[CH2:1][Br:2].O=[N+]=[O:3]>>C[O+]=[CH2:1].O=N[O:3][Br:2]
broken C1-Br2; formed Br2-O3
barrier 0.45 ± 0.03 eV   energy change 0.28 ± 0.02 eV

CO[CH2:1]Br.O=[N+]=[O:2]>>C/[O+]=[CH:1]\Br.O=N[OH:2]
broken C1-H3; formed H3-O2
barrier 1.60 ± 0.09 eV   energy change -1.34 ± 0.02 eV

BrC[O:1][CH3:2].O=[N+:3]=[O:4]>>O=[N+:3]([O:1]CBr)[O:4][CH3:2]
broken O1-C2; formed O1-N3, C2-O4
barrier 2.16 ± 0.02 eV   energy change 0.12 ± 0.02 eV


COC[CH:1]1C[CH2:2]1.C[C+:3](C)C>>COC[CH+:1]C[CH2:2][C:3](C)(C)C
broken C1-C2; formed C2-C3
barrier 0.20 ± 0.02 eV   energy change -0.54 ± 0.02 eV

COCC1[CH2:1][CH2:2]1.C[C+:3](C)C>>COCC([CH2+:1])[CH2:2][C:3](C)(C)C
broken C1-C2; formed C2-C3
barrier 0.51 ± 0.02 eV   energy change 0.02 ± 0.02 eV

-----

Computed barriers and reaction energies (electronic energies, gas phase; reactants and products apart; closed-shell steps only)

reactant: CC1NCN1[PH2:1].OC[C:2]1=[CH:3]NC1
product: C[C@H]1NCN1[PH:1][C@H:3]1NC[C@@H:2]1CO
bonds: broken P1–H4; formed P1–C3, H4–C2
barrier: 119 ± 4 kJ/mol
reaction energy: -140 ± 4 kJ/mol

reactant: CC1NCN1[PH2:1].OC[C:2]1=[CH:3]NC1
product: CC1NCN1[PH:1][C:2]1(CO)CN[CH2:3]1
bonds: broken P1–H4; formed P1–C2, H4–C3
barrier: 126 ± 4 kJ/mol
reaction energy: -135 ± 4 kJ/mol

reactant: CSC(C)CC(=[CH2:1])[OH:2]
product: CSC(C)CC([CH3:1])=[O:2]
bonds: broken O2–H3; formed C1–H3
barrier: 242 ± 2 kJ/mol
reaction energy: -47 ± 2 kJ/mol

reactant: C=[C:1]([OH:2])[CH2:3]C(C)SC
product: C=[C:1]=[CH:3]C(C)SC.[OH2:2]
bonds: broken C1–O2, C3–H4; formed O2–H4
barrier: 342 ± 2 kJ/mol
reaction energy: +120 ± 2 kJ/mol

reactant: C=C(CC(C)[S:2][CH3:3])[OH:1]
product: C=C(CC(C)[SH:2])[O:1][CH3:3]
bonds: broken O1–H4, S2–C3; formed O1–C3, S2–H4
barrier: 349 ± 2 kJ/mol
reaction energy: +37 ± 2 kJ/mol

reactant: C=[C:1]([OH:2])[CH2:3]C(C)SC
product: C=[C:1]=[O:2].CSC(C)[CH3:3]
bonds: broken C1–C3, O2–H4; formed C3–H4
barrier: 378 ± 2 kJ/mol
reaction energy: +70 ± 2 kJ/mol

reactant: C[N:1]1CC(F)(Cl)S[NH:3][CH2:2]1
product: C[NH:1]CC(F)(Cl)S[N:3]=[CH2:2]
bonds: broken N1–C2, N3–H4; formed N1–H4
barrier: 222 ± 3 kJ/mol
reaction energy: +73 ± 3 kJ/mol

reactant: CN1C[NH:1][S:2][C:3](F)(Cl)C1
product: CN1C[NH+:1]([S-:2])[C:3](F)(Cl)C1
bonds: broken S2–C3; formed N1–C3
barrier: 252 ± 9 kJ/mol
reaction energy: +103 ± 3 kJ/mol

reactant: CN1CC(F)(Cl)[S:3][NH:2][CH2:1]1
product: CN(CC(F)(Cl)[SH:3])[CH:1]=[NH:2]
bonds: broken C1–H4, N2–S3; formed S3–H4
barrier: 311 ± 9 kJ/mol
reaction energy: -9 ± 3 kJ/mol

reactant: CP/C=C(\C)[C:1](CO)([OH:2])[OH:3]
product: CP/C=C(\C)[C:1](CO)=[O:2].[OH2:3]
bonds: broken C1–O3, O2–H4; formed O3–H4
barrier: 186 ± 3 kJ/mol
reaction energy: +28 ± 3 kJ/mol

reactant: CP/[CH:1]=C(\C)[C:2](O)(O)[CH2:3][OH:4]
product: CP[CH2:1]C(C)=[C:2](O)O.[CH2:3]=[O:4]
bonds: broken C2–C3, O4–H5; formed C1–H5
barrier: 203 ± 3 kJ/mol
reaction energy: +93 ± 3 kJ/mol

reactant: CP/[CH:1]=[C:2](\C)C(O)(O)C[OH:3]
product: CP[C@@H:1]1[C@@H:2](C)C(O)(O)C[O:3]1
bonds: broken O3–H4; formed C1–O3, C2–H4
barrier: 340 ± 3 kJ/mol
reaction energy: -14 ± 3 kJ/mol
=====

I’ understand what you are saying. I’m just saying that each still image has a duration of 5 seconds, which can be altered individually, or as selected groups. That seems to be the default duration of each .png image when animation is saved as .png files. So a 200 frame animation will provide 200 .png files, each with a duration of 5 seconds. Maybe different ways of describing the same thing.

How still images are handled depends on software and usually you can change the default length in settings. Longer than single frame is an editing feature, not property of image. It is tedious to zoom in on single frame length to stretch it, so they are created longer in timeline because usually stills are used as stills, not as a sequence, an are held longer. Usual case is titles, graphics etc. In any NLE worth its weight if you load an orderd sequence of stills (with ordering based on frame numbers) it is handled as clip, which is identical to loading a video file.